Material:
/*
Easiest computed reactions found for N#C/C=C/CCl, by partner (electronic energies, gas phase; relative to separate molecules; from a machine-learned potential, ±0.7 kcal/mol)

| partner | products | barrier (kcal/mol) | reaction energy (kcal/mol) |
|---|---|---|---|
| formonitrile oxide | N#C[C@@H]1C=NO[C@H]1CCl | 12 | -42 |
| nitrone | CN1CN=C(/C=C/CCl)O1 | 13 | -25 |
| cyclopentadiene | N#C[C@@H]1[C@@H](CCl)[C@@H]2C=C[C@H]1C2 | 16 | -29 |
| phenol | N=C(/C=C/CCl)C1C=CC=CC1=O | 34 | +11 |
| N,N-dimethylvinylamine | CN(C)CCC(C#N)/C=C/Cl | 38 | -19 |
| phosphine | N#CCC(P)CCl | 45 | -25 |
| silane | [SiH3]N=C=CCCCl | 47 | -20 |
*/

Request:
Count the lines before this that hold "N-dimethylvinylamine".

Reply:
1

Mid 8.9 Upgrade - should we stop now?

Buster DAN

Active Member
We are about mid way through our Xe to 8.9 upgrade...we've been going for a few months now and been finding it hard work especially in terms of retrofitting.

Longer term 8.11 is on the horizon I suppose...but our main reason for upgrading in the beginning was to ensure that we were relatively up to date (in terms of code/fixes etc..) and to ensure continue Peoplesoft support.

And then the Oracle take over comes along... we've got a long way to go with the upgrade still and I just wonder if we should stick with Xe until the future of Peoplesoft (and its software) is more clear.....

Any views/opinions on this please?
I suspect Peoplesoft will have to extend their support
agreement on Xe because of all the issues they are
having with 8.9 and 8.10. The customer base is
absolutely outraged over the quality of the software
in 8.9 and 8.10. I think that will translate into
extended support for Xe.

As for the long term direction for the former J.D.
Edwards software: I think the Titanic had a brighter
future. (Just my opinion)

Best Wishes on your decision path!
Oh, sweetie-pie, you have no idea how bad it could be.

8.9 / 8.10 are light years better than XE and infinitesimally better than B73.2 and they did nothing about supporting those old releases.
The problem is they are progressing back to the B73.2
days. 8.9 is an absolute disaster. It is painfully
obvious that there was no competent QA done on the
software before it hit the streets. Sadly even basic
functionality has bugs, major use components have
serious bugs. There is no excuse for this poor
quality. I don't care how bad it was 7 or 8 years ago
there is no excuse for the shoddy quality of TODAY!

If you are not too far into retrofitting I'd bag the 8.9 upgrade and go with 8.10. I heard there were hundreds of ESU's that needed to be applied to 8.9. I've also heard that 8.10 is basically 8.9 with all the bug fixes. My two cents.


My 2 cents worth is that unless there is a compelling reason to upgrade to 8.9 DONT.
The word from all the people I have spoken too on this is that its the worst release for a long time, which echoes other peoples comments who have replied to your question. Oh and Im in EU not the US so this is from a slightly different view point.
The first implementation in the UK had the swot team in - and even still they delayed the go live at least twice!
B9 changes about 60% of B7 so why are we surprised that there are problems!

Also 8.11 is not that far away and if youve read the thread on the conference - there will be some serious changes in 8.11. If you can I'd wait until 8.11.

Warm regards


Remember one thing, 8.11 is WEB ONLY and 8.10 is citrix and WEB. So if you want to get rid of your citrix server, then go 8.11. If not, then go to 8.10.

That is my 2 cents.
Hi Stacy.

Your comments
"It is painfully obvious that there was no competent QA done on the software before it hit the streets. Sadly even basic functionality has bugs, major use components have serious bugs. "
really hit home unfortunately.

What hurts more than the obvious bugs is that some of the design changes in some areas reflect a lack of business/application knowledge or expertise. I wonder what's really happened to the OW/E1 development group since the acquisition. Have they all been outsourced? Are there any senior architects and developers left that understand the applications?

I don't know Larry I wish I knew better what was going
on out there. I don't think the whole Oracle thing is
going to be good either in the short term or the long

I hate to sound like such a pessimist about all of
this but I like to deal in reality. The reality as
best I can forsee it is not good.

Maybe it's time to go to Office Depot and get a copy
of QuickBooks.

Our compelling reason to upgrade is the loss of tax and regulatory support in 2/05 for payroll. 8.9 was installed last March with great pain and problems. Because of numerous issues, 8.9 was abandoned during the summer and 8.10 installed in August. So far, this version appears to be far more stable in functionality.

In September 2003, we learned of the 2/05 loss of support for XE. I also predicted that a groundswell of customer complaints would force a rollback of that support date and I expected this to be a hot topic for E1 customers at Connect. Surprisingly it was not. Based on all information I have collected, I do not see any free or low cost extension of support for XE beyond 2/05. A program of supplemental support beyond 2/05 was announced in June. But, there are expensive strings attached to this option.

The NOW program for upgrades was announced at Connect. Supposedly, it has a number of "free" components. I am still trying to get detailed info on it.

If you wish to perserve your Windows/Citrix clients, I recommend you order your 8.10 disks before 8.11 releases in a few months. 8.11 is fully web based product without a Windows client for users.

I hope PeopleSoft backs off but I am not betting our agency on it.
And then the Oracle take over comes along... we've got a long way to go with the upgrade still and I just wonder if we should stick with Xe until the future of Peoplesoft (and its software) is more clear.....

Any views/opinions on this please?

I'm in the middle of a 8.0/8.10 decision....and the recent Oracle court decision has made me reconsider the pain of a 8.10 upgrade. Why go through a MAJOR upgrade for a product that might be an orphan?

does anyone have any other opinions? We'll probably go to 8.0 and wait.
Thanks for all your comments guys..

We are holding back on any further retrofitting now and will keep a close eye on 8.10/11 and the impending Oracle take over.

In the mean time we can at least move on with Xe SP23 I suppose.

Thanks again!
I'd like to hear about your issues with 8.10. I agree, I wouldn't want to see another 8.9 implementation or upgrade, but I've been involved with 2 8.10's that, except for a minor data issue involving Rapid Start have seen very few issues.

And I'd also disagree with the E1 future assessment...if anything, the Enterprise application should be worried. Oracle doesn't compete in the mid-market, nor has much experience with AS/400 applications, and with the partnership with IBM, I see E1 surviving even a sale to Oracle before Enterprise would survive.


If you haven't done so yet, I'd contact your CE for infomation about NOW. But in a nutshell, you get the use of the upgrade lab for 1 environment, training for a year for a few users, and any consulting services needed for any ESU's or Tools Release upgrades needed for 3 months after your go-live event, for "free". This includes no retrofitting, no other consulting support or assistance, nor any technology assistance, other than required to get the base 8.10 installation performed, and your one environment upgraded.


My CE returned my call and I found out that the NOW program requires purchases of consulting services directly from PeopleSoft. Since we are so far along in our implementation and are very comfortable with the consultants we are using, I see no reason to spend my meager budget on them. When I broached the desire to receive the web training piece, I was told that she would look into it on a quid pro quo basis. I am expecting further clarification of what that means in the near future.


Hope your CE told you that if you "want" consulting services you'd need to pay for them. There is no "requirement" in the NOW program to purchase any consulting services. Now if the CE said "should", I would agree. Also, you can sign up for the NOW program until the end of the year, but the actual upgrade doesn't need to happen this year, as long as the upgrade starts prior to 11:59PM, December 31, 2005, you get the benefits of the NOW program.


I have to agree with Mike on the "NOW" program. We had a conference call with our CE about this program. We were told that the "spirit" of the program was that the customer would purchase PSFT consulting services equal to the value of the upgrade.

I understand "spirit", and again, I'd agree it would be foolish to accept the "free technical" upgrade without having some assistance, but trust me, I know personally of clients that have consulting relationships with other BP's or independants, that are in the midst of getting "NOW"'d, and paid for no additional PSFT consulting time.

My point was again, if you want it done and don't want consulting time, you should be warned and beat over the head, but you shouldn't be REQUIRED to purchase any additional time. I have not heard of anyone being 'turned down' because they didn't wish to purchase additional consulting services.

I would agree with the CE who told you about the "spirit", because realistically, anyone going from XE/ERP 8.0 should be getting assistance if migrating to 8.10, especially for coexistence clients trying to break it. And the CE isn't going to get much for any NOW deal if it doesn't have additional stuff tacked on.

I believe the real intent is simply, the NOW program offers a "FREE" technical upgrade, and that pesky word free is the kicker. When you look at an upgrade project, the activities and work that the 'free' part of the NOW project gives you is about 10% at best. The CE is in CYA mode, because if you think free upgrade means that you'll be movin' and groovin' in production in 8.10 for 'free', you will be a very disgruntled client.

But really, in the long run, it would only make sense for PSFT to allow NOW upgrades without purchasing additional consulting time. A. Many clients will realize they need additional assistance and get it from some source, possibly PSFT B. Which do you think PSFT would rather have, an XE client who stops paying maintenance, or a client that got a "free" upgrade but will pay for 8.10 maintenance?

Anyhoo, I'll get off my soapbox, but I just wanted peeps to know that regardless of "spirit", or "intent", or your CE doesn't want to deal with paperwork if he/she isn't getting anything from it, there are clients getting NOW'd without additional PSFT consulting fees. Again, anyone trying to upgrade to 8.10 without assistance from someone, I think is going down a rough path, in my opinion. And since PSFT has a vested interest in your upgrade success, that could be why you're getting pushed.
